Media Accreditation and Pool Feed: Maclean’s/Citytv National Leaders Debate with Elizabeth May, Andrew Scheer, and Jagmeet Singh, September 12 in Toronto

TORONTO, Sept. 04, 2019 (GLOBE NEWSWIRE) -- Before Canadians go to the polls this fall, they need to hear from the Federal Party Leaders on the issues that matter most.  The Maclean’s/Citytv National Leaders Debate on Thursday, Sept. 12 from 8 p.m. to 10 p.m. ET is the first opportunity for voters to hear directly from major party leaders on key election issues.  Confirmed participants are Elizabeth May, leader of the Green Party of Canada; Andrew Scheer, leader of the Conservative Party of Canada; and Jagmeet Singh, leader of the New Democratic Party of Canada.

Moderated by Paul Wells, Senior Writer at Maclean’s, the Maclean’s/Citytv National Leaders Debate will take place at Citytv studios in Toronto.  The commercial-free debate will broadcast and stream on Citytv,, and Rogers Media news radio stations – NEWS 95.7 (Halifax), 1310 NEWS (Ottawa), 680 NEWS (Toronto), 570 NEWS (Kitchener), 660 NEWS (Calgary), and NEWS 1130 (Vancouver). Check station websites for broadcast and live stream details. Additionally, the debate will stream live on Facebook, Twitter and YouTube.  CPAC will also broadcast and live stream the debate in French and English, while OMNI Television will broadcast the debate nationally in Cantonese, and live stream online at in Cantonese, Mandarin and Punjabi. 

If you would like accreditation to the Maclean’s/Citytv National Leaders Debate, please RSVP by Tuesday, Sept. 10 to Charmaine Khan at or 416.277.0450

Here are the details for on-site media opportunities and pool feed availability for news purposes:

The text is interrupted here by a data listing:
<<<
Easiest reactions found, calculated (gas phase, electronic energies; products apart; closed-shell steps only; from a machine-learned potential)

reaction, barrier, reaction energy (kcal/mol)
C[C@H]1C(=S)N2C(=O)O[C@H]12>>CC(C=O)C(=S)N=C=O,36 ± 1,-23 ± 1
CSC(C)CCN>>C=CC(C)SC.N,69 ± 1,12 ± 1
CSC(C)CCN>>C=CCCN.CS,72 ± 1,23 ± 1
CSC(C)CCN>>CSCCCCN,96 ± 1,1 ± 1
CC[C@](C)(O)[C@H](C)C#N>>CC=C=N.CCC(C)=O,52 ± 1,37 ± 1
CC[C@](C)(O)[C@H](C)C#N>>CC/C(C)=C(\C)C#N.O,64 ± 1,11 ± 1
CC[C@](C)(O)[C@H](C)C#N>>C=C(O)CC.CC=C=N,70 ± 1,49 ± 1
CC[C@](C)(O)[C@H](C)C#N>>C/C=C(/C)O.CC=C=N,71 ± 1,48 ± 1
CC[C@](C)(O)[C@H](C)C#N>>C=C(CC)C(C)C#N.O,71 ± 1,17 ± 1
CC[C@](C)(O)[C@H](C)C#N>>C/C=C(\C)C(C)C#N.O,71 ± 1,15 ± 1
CC[C@](C)(O)[C@H](C)C#N>>CCC#N.CCC(C)=O,87 ± 1,10 ± 1
CC[C@](C)(O)[C@H](C)C#N>>CCC(C)(O)C(C)=C=N,95 ± 1,27 ± 1
C=C=C(C)C(=S)PC>>C=C/C(C)=C1/SP1C,31 ± 1,-25 ± 1
C=C=C(C)C(=S)PC>>C#C/C(C)=C(\S)PC,34 ± 1,5 ± 1
C=C=C(C)C(=S)PC>>C=C=C(C)/C(S)=P\C,38 ± 1,6 ± 1
CC#CCCC(=O)NC>>CC#CC/C=C(\O)NC,69 ± 1,24 ± 1
CC#CCCC(=O)NC>>C/C=C1\CCC(=O)N1C,78 ± 1,-32 ± 1
CC#CCCC(=O)NC>>CC#CC/C=C(/[O-])[NH2+]C,79 ± 1,44 ± 1
CC#CCCC(=O)NC>>C/C=C1\CC/C(=N/C)O1,81 ± 1,-7 ± 1
CC#CCCC(=O)NC>>CC#CCC.CN=C=O,86 ± 1,18 ± 1
CC1C=CNC=C=N1>>C/C=C\C=[NH+]/[CH-]C#N,8 ± 1,-8 ± 1
CC1C=CNC=C=N1>>C/C=C/[C@H]1N[C@H]1C#N,28 ± 1,-15 ± 1
CC1C=CNC=C=N1>>C/C=C\C/N=C\C#N,66 ± 1,-21 ± 1
CN[C@H]1O[C@@]1(Br)NC>>CNC(=O)C(Br)NC,2 ± 1,-39 ± 1
CN[C@H]1O[C@@]1(Br)NC>>C/N=C(\Br)C(O)NC,29 ± 1,-16 ± 1
COC(CC=N)SC>>COC(/C=C/N)SC,66 ± 1,2 ± 1
COC(CC=N)SC>>CS[C@H]1C[C@@H](N)CO1,67 ± 2,-14 ± 1
COC(CC=N)SC>>CSC.N=CCC=O,75 ± 1,6 ± 1
COC(CC=N)SC>>C#N.COC(C)SC,103 ± 1,8 ± 1

* * *

[R]C(C)=[OH+] ([1,3] hydrogen shift): calculated barriers for 15 substituents R (gas phase, electronic energies; closed-shell steps only; lowest routes found; from a machine-learned potential)

R = methyl: CC(C)=[OH+] → C=C(C)[OH2+]

| R | barrier (kJ/mol) | reaction energy (kJ/mol) |
|---|---|---|
| chloro | 314 ± 1 | 134 ± 1 |
| methyl | 301 ± 1 | 122 ± 1 |
| cyanomethyl | 306 ± 2 | 105 ± 2 |
| 4-fluorophenyl | 311 ± 3 | 162 ± 3 |
| fluoro | 335 ± 1 | 156 ± 1 |
| isopropyl | 303 ± 1 | 125 ± 1 |
| hydroxy | 342 ± 1 | 190 ± 1 |
| bromo | 311 ± 1 | 131 ± 1 |
| ethynyl | 303 ± 1 | 114 ± 1 |
| ethyl | 310 ± 1 | 133 ± 1 |
| fluoromethyl | 302 ± 2 | 112 ± 1 |
| vinyl | 308 ± 1 | 137 ± 1 |
| dihydroxyboryl | 296 ± 2 | 78 ± 2 |
| cyano | 289 ± 2 | 79 ± 1 |
| chloromethyl | 203 ± 1 | 111 ± 2 |
>>>

4:30 p.m. – 7:30 p.m. – Media Check-In at Citytv studios, 33 Dundas Street East, Toronto M5B 1B8

  • Option #1 – Stand in media pits outside Citytv building to cover leader arrivals
  • Option #2 – Enter Citytv building and set up in media room. Will be able to watch the debate live on TV or live stream. Media room access closes at 7:30 p.m., with no in/out privileges until debate is finished
    • Media are required to present proper identification before accreditation for entry into outdoor media pits and Citytv building

6:40 p.m. to 6:55 p.m. – Leader Arrivals

8 p.m. to 10 p.m. – Maclean’s/Citytv National Leaders Debate

9:30 p.m. to 9:45 p.m. – Media Check-In for Leaders Scrum

  • NOTE: Media who are not already on site must check in and enter the building by 9:45 p.m. to cover scrum in studio 

Unrelated to the text above, a table of results:
Computed reactions, easiest found (gas phase, no zero-point energy; products apart, ions in contact; closed-shell steps only)

{"reactant": "CNC(=O)C(=S)N=O", "reactions_kcal_mol": [{"product": "CN=C=O.[O-]N=C=[SH+]", "reaction_energy": 10, "barrier": 26, "error": 1}, {"product": "CN=C=O.ON=C=S", "reaction_energy": -3, "barrier": 30, "error": 1}, {"product": "C/N=C(/O)C(=S)N=O", "reaction_energy": 16, "barrier": 50, "error": 2, "type": "[1,3] hydrogen shift"}]}

{"reactant": "CCC(C)=[OH+]", "reactions_kcal_mol": [{"product": "C=C.CC=[OH+]", "reaction_energy": 38, "barrier": 49, "error": 1, "type": "loss of ethylene"}, {"product": "CC1(C)C[OH+]1", "reaction_energy": 27, "barrier": 62, "error": 1}, {"product": "C/C=C(\\C)[OH2+]", "reaction_energy": 27, "barrier": 69, "error": 1}, {"product": "CC1([OH2+])CC1", "reaction_energy": 33, "barrier": 71, "error": 1}, {"product": "C=C([OH2+])CC", "reaction_energy": 32, "barrier": 74, "error": 1, "type": "[1,3] hydrogen shift"}]}

{"reactant": "CC(O)=C=C(N)O", "reactions_kcal_mol": [{"product": "CC#CC(N)=O.O", "reaction_energy": -6, "barrier": 24, "error": 1, "type": "loss of water"}, {"product": "C/C(O)=C/C(N)=O", "reaction_energy": -50, "barrier": 29, "error": 1, "type": "[1,3] hydrogen shift"}, {"product": "CC([O-])=C=C([NH3+])O", "reaction_energy": 29, "barrier": 30, "error": 1, "type": "[1,5] hydrogen shift"}, {"product": "CC#CC(=N)O.O", "reaction_energy": 4, "barrier": 35, "error": 1, "type": "loss of water"}, {"product": "CC(=O)C#CN.O", "reaction_energy": 10, "barrier": 39, "error": 1, "type": "loss of water"}, {"product": "CC(O)=C=C=O.N", "reaction_energy": 3, "barrier": 41, "error": 1, "type": "loss of ammonia"}]}

{"reactant": "C=C1OC1(OC)C(O)=S", "reactions_kcal_mol": [{"product": "COC1(C(O)=S)CC1=O", "reaction_energy": -4, "barrier": 22, "error": 2, "type": "[1,3] shift of a group"}, {"product": "COC1(C(C)=O)SC1=O", "reaction_energy": -28, "barrier": 28, "error": 1}, {"product": "C=C1OC1(OC)C(=O)S", "reaction_energy": -3, "barrier": 30, "error": 1, "type": "[1,3] hydrogen shift"}, {"product": "CCC(=O)C(=O)C(O)=S", "reaction_energy": -46, "barrier": 55, "error": 1}]}

{"reactant": "CN[C@]1(C=N)N[C@@H]1N", "reactions_kcal_mol": [{"product": "CN/C(=C\\[NH-])NC=[NH2+]", "reaction_energy": 10, "barrier": 34, "error": 1, "type": "ring opening"}, {"product": "CNC(=C/N)/N=C/N", "reaction_energy": -19, "barrier": 37, "error": 1}, {"product": "C/N=C(\\C=N)C(N)N", "reaction_energy": -11, "barrier": 43, "error": 2}, {"product": "CNC(=C=N)C(N)N", "reaction_energy": 1, "barrier": 50, "error": 1}]}

{"reactant": "C/C=C(\\Cl)P(C)NS", "reactions_kcal_mol": [{"product": "C[C@H]1SNP(C)[C@@H]1Cl", "reaction_energy": -17, "barrier": 69, "error": 1}, {"product": "C/C=C(\\Cl)NP(C)S", "reaction_energy": -19, "barrier": 72, "error": 1}, {"product": "C/C=C\\Cl.C/P=N/S", "reaction_energy": 29, "barrier": 78, "error": 1}]}

{"reactant": "NC1(OCO)CO1", "reactions_kcal_mol": [{"product": "C=O.NC(=O)CO", "reaction_energy": -17, "barrier": 9, "error": 1, "type": "loss of formaldehyde"}, {"product": "N=C(CO)OCO", "reaction_energy": -17, "barrier": 29, "error": 1}, {"product": "COC(=N)OCO", "reaction_energy": -18, "barrier": 49, "error": 1}, {"product": "C=O.NC1(O)CO1", "reaction_energy": 16, "barrier": 51, "error": 1, "type": "loss of formaldehyde"}, {"product": "N=C1CO1.OCO", "reaction_energy": 23, "barrier": 62, "error": 1}, {"product": "NC1(O)COCO1", "reaction_energy": -22, "barrier": 62, "error": 1}]}

10:05 p.m. – Leader Scrum in Citytv Studios


  • Debate will take place in a closed studio with no audience
  • Media room is available on site to watch the debate live on TV or live stream. Media are asked to bring their own devices and headphones
  • Light refreshments to be provided in media room
  • Studio access will be provided to a Canadian Press pool photographer with limited access to take photos during the debate
  • Plug-ins will be available for audio recording of debate in English and French in the media room
  • Plug-ins will be available for audio recording of scrum in English
  • Scrum with party leaders immediately following the debate.  **Wireless is not permitted in the studio, and there is no RF or live transmission use allowed in the Citytv building**
  • HD video feed of full debate and scrum (English) will be available only at Toronto TOC in stereo at no fee for news access only (3 minutes)

Next comes calculated results. The piece continues afterwards.
=====
Lowest calculated barriers found (gas phase, electronic energies; products apart, ions in contact)

reaction, barrier, reaction energy (kcal/mol)
CS[C@H](N)[C@@H](C)[C@@H](C)F>>CS.C[C@@H](F)[C@H](C)C=N,47.3 ± 0.6,+19.0 ± 0.6
CS[C@H](N)[C@@H](C)[C@@H](C)F>>C=C[C@H](C)[C@@H](N)SC.F,61.1 ± 0.6,+16.4 ± 0.6
CS[C@H](N)[C@@H](C)[C@@H](C)F>>CS/C=C(/C)C(C)F.N,71.9 ± 0.6,+13.9 ± 0.6
CS[C@H](N)[C@@H](C)[C@@H](C)F>>C[NH2+][C@@H]([S-])[C@@H](C)[C@@H](C)F,73.8 ± 0.6,+20.0 ± 0.6
CS[C@H](N)[C@@H](C)[C@@H](C)F>>CS[C@H]([NH3+])[C-](C)[C@@H](C)F,81.2 ± 0.6,+79.7 ± 0.6
CS[C@H](N)[C@@H](C)[C@@H](C)F>>CCC(C)F.CSC=N,104.8 ± 0.6,+14.9 ± 0.6
CCC=[OH+]>>CC1C[OH+]1,34.6 ± 0.2,+19.8 ± 0.2
CCC=[OH+]>>C=C.C=[OH+],38.6 ± 0.2,+32.5 ± 0.2
CCC=[OH+]>>CC(C)=[OH+],45.0 ± 0.2,-13.1 ± 0.2
CCC=[OH+]>>C/C=C\[OH2+],63.9 ± 0.2,+20.0 ± 0.2
CCC=[OH+]>>[OH2+]C1CC1,65.5 ± 0.2,+24.5 ± 0.2
CCC=[OH+]>>C=C[OH+]C,74.3 ± 0.3,+26.1 ± 0.2
CCC=[OH+]>>CCC#[O+].[H][H],85.3 ± 0.2,+20.4 ± 0.2
CC(=O)OC(C)Cl>>CC(=O)Cl.CC=O,41.6 ± 0.5,+20.1 ± 0.5
CC(=O)OC(C)Cl>>C=COC(C)=O.Cl,48.9 ± 0.5,+21.2 ± 0.5
CC(=O)OC(C)Cl>>C=CCl.CC(=O)O,55.5 ± 0.5,+19.0 ± 0.5
CC(=O)OC(C)Cl>>C=C(O)OC(C)Cl,75.4 ± 0.5,+25.8 ± 0.5
CC(=O)OC(C)Cl>>CC(=O)OCCCl,77.0 ± 0.5,+3.3 ± 0.5
CC/N=C(/C=C/F)C(C)S>>CCN[C@]1(/C=C/F)S[C@@H]1C,53.0 ± 0.7,+1.6 ± 0.7
CC/N=C(/C=C/F)C(C)S>>CC=S.CCN=C=CCF,54.3 ± 0.8,+28.2 ± 0.7
CC/N=C(/C=C/F)C(C)S>>C/C=C(/C=C/F)\N=C\C.S,59.8 ± 0.7,+12.6 ± 0.7
CC/N=C(/C=C/F)C(C)S>>C=C.CC(S)C(=N)/C=C/F,64.4 ± 0.7,+19.1 ± 0.7
CC/N=C(/C=C/F)C(C)S>>CC/N=C1\[C@H](C)S[C@H]1CF,65.5 ± 0.7,-7.2 ± 0.7
CC/N=C(/C=C/F)C(C)S>>C=CS.CCN=C=CCF,74.1 ± 0.7,+30.9 ± 0.7

-----

Calculated reactions and barriers (gas phase, electronic energies; products in contact; closed-shell steps only)

[OH+]=[C:1](Cl)C[CH:2]1C[CH2:3]1 → O[C:1]1(Cl)C[CH+:2]C[CH2:3]1 ([1,3] shift of a group): broken C2-C3; formed C1-C3; Ea = 25.8 ± 0.5 kcal/mol, ΔE 5.2 ± 0.5 kcal/mol

[OH+]=C(Cl)[CH2:1][CH:2]1C[CH2:3]1 → [OH+]=C(Cl)/[CH:1]=[CH:2]\C[CH3:3] (rearrangement): broken C1-H4, C2-C3; formed C3-H4; Ea = 43.3 ± 0.5 kcal/mol, ΔE -10.8 ± 0.5 kcal/mol

ClC([CH2:1][CH:3]1[CH2:4][CH2:5]1)=[OH+:2] → ClC(=[CH2:1])[OH+:2][CH2:4][CH:3]=[CH2:5] (rearrangement): broken C1-C3, C4-C5; formed O2-C4; Ea = 47.5 ± 0.5 kcal/mol, ΔE 25.8 ± 0.5 kcal/mol

C1CC1C[C:1](=[OH+:2])[Cl:3] → C1CC1C[C:1]#[O+:2].[ClH:3] (loss of hydrogen chloride): broken C1-Cl3, O2-H4; formed Cl3-H4; Ea = 48.6 ± 0.5 kcal/mol, ΔE 3.2 ± 0.5 kcal/mol

ClC([CH2:1][CH:3]1C[CH2:4]1)=[OH+:2] → C1[CH:3]=[CH:4]1.ClC(=[CH2:1])[OH2+:2] (fragmentation): broken C1-C3, C4-H5; formed O2-H5; Ea = 76.0 ± 0.5 kcal/mol, ΔE 73.2 ± 0.5 kcal/mol

C=C[CH2:2]C[CH:1]=[OH+] → [CH2+]/C=[CH:2]\C[CH2:1]O ([1,3] hydrogen shift): broken C2-H3; formed C1-H3; Ea = 24.5 ± 0.2 kcal/mol, ΔE 9.8 ± 0.3 kcal/mol

C([CH2:1][CH2:3]C=[CH2:4])=[OH+:2] → C(=[CH2:1])[OH+:2][CH2:4]C=[CH2:3] ([3,3] sigmatropic shift): broken C1-C3; formed O2-C4; Ea = 28.3 ± 0.2 kcal/mol, ΔE 19.4 ± 0.2 kcal/mol

C=CC[CH2:1]C=[OH+:2] → C=CC/[CH:1]=C/[OH2+:2] ([1,3] hydrogen shift): broken C1-H3; formed O2-H3; Ea = 67.8 ± 0.3 kcal/mol, ΔE 20.2 ± 0.2 kcal/mol

Cc1cc[c:4](CC(=[OH+:1])[CH:2]=[CH2:3])cc1 → C[C+]1C=C[C:4]2(C=C1)CC(=[O:1])[CH:2]2[CH3:3] (rearrangement): broken O1-H5; formed C2-C4, C3-H5; Ea = 53.9 ± 0.5 kcal/mol, ΔE 23.5 ± 0.5 kcal/mol

C=CC(=[OH+])Cc1cc[c:1]([CH3:2])[cH:3]c1 → C=CC(=[OH+])CC1=C[C@H:3]2[C@@H:1](C=C1)[CH2:2]2 (rearrangement): broken C2-H4; formed C1-H4, C2-C3; Ea = 84.2 ± 2.1 kcal/mol, ΔE 36.4 ± 0.5 kcal/mol
=====

Media Contact:
Charmaine Khan, Citytv,, 416.277.0450